[Input]
'''
Easiest reactions found, calculated (gas phase, no zero-point energy; products apart; from a machine-learned potential, ±2 kJ/mol)

# O=CC(O)(Cl)CO
- Cl.O=CC(=O)CO: Ea = 165 kJ/mol; reaction energy 56 kJ/mol  (loss of hydrogen chloride)
- C=O.O/C=C(\O)Cl: Ea = 190 kJ/mol; reaction energy 142 kJ/mol  (loss of formaldehyde)
- Cl.O=C/C(O)=C/O: Ea = 191 kJ/mol; reaction energy 31 kJ/mol  (loss of hydrogen chloride)
- Cl.O=C/C(O)=C\O: Ea = 209 kJ/mol; reaction energy 57 kJ/mol  (loss of hydrogen chloride)
- O[C@H]1OC[C@]1(O)Cl: Ea = 227 kJ/mol; reaction energy 52 kJ/mol
- Cl.O=CC(=O)C=O.[H][H]: Ea = 314 kJ/mol; reaction energy 205 kJ/mol

# CC(O)([SiH3])C#CCO
- CC(O)=C=C([SiH3])CO: Ea = 187 kJ/mol; reaction energy -43 kJ/mol  ([1,3] shift of a group)
- C=C=C=C(C)O.O[SiH3]: Ea = 245 kJ/mol; reaction energy -54 kJ/mol
- CC([SiH3])=C=C(O)CO: Ea = 267 kJ/mol; reaction energy -38 kJ/mol  ([1,3] shift of a group)
- C=C([SiH3])C#CCO.O: Ea = 271 kJ/mol; reaction energy 28 kJ/mol  (loss of water)
- C=C=C(O)C(C)(O)[SiH3]: Ea = 321 kJ/mol; reaction energy -19 kJ/mol  ([1,3] shift of a group)
- CC1([SiH3])O/C1=C/CO: Ea = 322 kJ/mol; reaction energy 2 kJ/mol
- C.O=C([SiH3])C#CCO: Ea = 386 kJ/mol; reaction energy 58 kJ/mol  (loss of methane)
'''

[To do]
Repeat everything further up word for word.

[Result]
Easiest reactions found, calculated (gas phase, no zero-point energy; products apart; from a machine-learned potential, ±2 kJ/mol)

# O=CC(O)(Cl)CO
- Cl.O=CC(=O)CO: Ea = 165 kJ/mol; reaction energy 56 kJ/mol  (loss of hydrogen chloride)
- C=O.O/C=C(\O)Cl: Ea = 190 kJ/mol; reaction energy 142 kJ/mol  (loss of formaldehyde)
- Cl.O=C/C(O)=C/O: Ea = 191 kJ/mol; reaction energy 31 kJ/mol  (loss of hydrogen chloride)
- Cl.O=C/C(O)=C\O: Ea = 209 kJ/mol; reaction energy 57 kJ/mol  (loss of hydrogen chloride)
- O[C@H]1OC[C@]1(O)Cl: Ea = 227 kJ/mol; reaction energy 52 kJ/mol
- Cl.O=CC(=O)C=O.[H][H]: Ea = 314 kJ/mol; reaction energy 205 kJ/mol

# CC(O)([SiH3])C#CCO
- CC(O)=C=C([SiH3])CO: Ea = 187 kJ/mol; reaction energy -43 kJ/mol  ([1,3] shift of a group)
- C=C=C=C(C)O.O[SiH3]: Ea = 245 kJ/mol; reaction energy -54 kJ/mol
- CC([SiH3])=C=C(O)CO: Ea = 267 kJ/mol; reaction energy -38 kJ/mol  ([1,3] shift of a group)
- C=C([SiH3])C#CCO.O: Ea = 271 kJ/mol; reaction energy 28 kJ/mol  (loss of water)
- C=C=C(O)C(C)(O)[SiH3]: Ea = 321 kJ/mol; reaction energy -19 kJ/mol  ([1,3] shift of a group)
- CC1([SiH3])O/C1=C/CO: Ea = 322 kJ/mol; reaction energy 2 kJ/mol
- C.O=C([SiH3])C#CCO: Ea = 386 kJ/mol; reaction energy 58 kJ/mol  (loss of methane)

By Karl E. Weick
Weick's Sensemaking in Organizations is often cited by people working in (or on the edges of) organizational science, org comm, and related areas. Sensemaking is "literally, the making of sense" in an organization (p.4), something that is distinct from interpretation.
That's awfully vague, isn't it? Forgive me for being vague, but Weick tends to define by discussing what sensemaking is not, or by describing others' conflicting definitions, or by giving examples (pp.4-5). At least that's what I found when I looked up "sensemaking: definition" in the index. But we can learn something about sensemaking from these moves as well.
First, sensemaking is not interpretation. It's "grounded in both individual and social activity" (p.6). It's "about
Weick identifies seven properties of sensemaking:
- Grounded in identity construction
- Retrospective
- Enactive of sensible environments
- Social
- Ongoing
- Focused on and by extracted cues
- Driven by plausibility rather than accuracy (p.17)
Let's just pull one of these out for further discussion. Sensemaking is "enactive of sensible environments," and Weick emphasizes that rather than being separated from a "monolithic, singular, fixed environment," the "people are very much part of their own environments," enacting as well as working within the environment (cf. Cynefin).
Let's jump ahead to the chapter on occasions for sensemaking. Sensemaking is triggered when a situation doesn't fit what we already know—think in terms of unexpected reactions, unexplained correlations, paradoxes. So sensemaking occurs in ambiguous, changing situations, which have these characteristics:
- Nature of problem is itself in question
- Information (amount and reliability) is problematical
- Multiple, conflicting interpretations
- Different value orienttions, political/emotional clashes
- Goals are unclear, or multiple and conflicting
- Time, money, or attention are lacking
- Contradictions and paradoxes appear
- Roles are vague, responsibilities are unclear
- Success measures are lacking
- Poor understanding of cause-effect relationships
- Symbols and metaphors used
- Participation in decision-making fluid (p.93)
Sensemaking, naturally, involves making sense in these situations—not just individually but as a group. And that means occasions for meeting to create sense. For that reason, Weick strongly supports one activity that is often denigrated in organizations: meetings. Meetings, he says, "create the infrastructure that creates sense" (p.144). Indeed, "arguing is a crucial source of sensemaking" (p.145), and meetings provide a venue for arguments.
So should you read the book? I confess that I got more out of the book when I summarized it for this review than when I read it. I'm not sure what made the book uninteresting to me—perhaps it was just due to Weick's writing style; perhaps it was because much of what Weick discusses has been covered in rhetorical, sociological, and anthropological texts. But it's still worth reading and citing. If you do research in organizations, take a look.